Friday, 27 January 2012

London Eye Galaxy Tab Wall

So, when your competitor is being a pain in the ar.. (sorry, these patent wars are ridiculous) ..see if you can put the unsold stock to work and why not scoop some great PR while the lawyers are busy limiting consumer choice...

So how do you do this??? I was long thinking Samsung should sponsor galleries, like the Hockney instant art exhibition in Paris, or even sponsor schools to get kids doing their art on tabs rather than paper (if you go beyond a bit of art the commercial questions may be raised again) but this is is one better and I want one in my hall, and my kitchen, and...

It all raises some interesting questions:
  1. given the complexity and cost of big screens being made touch, is the concept of the interactive wall and the interactive table, more likely to be multi-tab than big screen? After all, you can adapt the size and shape, for example an oval could be made of a centre of 9" tabs and 7" ones at the sides and even the odd smartphone to fill in
  2. is the "no market for 7" tabs" debate irrelevant, as our experience of tabs will be big tab, small tab, multi-tab, or is this just a one-off
  3. can we do this with all the useless picture frames in the world and finally have a use for them... oh, no, I forgot, they have no connectivity, intelligence or anything... and picture frames are still a lamentable waste of a screen and an SD card slot...
  4. Have mobile operators found a new way to up their tablet sales - get four tabs for for three and a few "adaptimount" :)
  5. can you do this with your old smartphones and 
  6. what software is used to synch them - I want!
  7. Is this further proof of what I have long been a believer in; using your tech for marketing, get it out there, use samples for PR as Nokia did in the good old days, its cheaper than above the line, and gets real experiential marketing...
The original sources of this info for further reading below:

Unrelated to the piece above, numbers from a calculation:
<<<
Computed barriers and reaction energies (electronic energies, gas phase; reactants and products apart; closed-shell steps only; from a machine-learned potential)

C[P:3](/[CH:1]=[CH:2]/C#N)[CH3:4] → C[P:3]1[C@@H:1]([CH3:4])[C@@H:2]1C#N (rearrangement): broken P3–C4; formed C1–C4, C2–P3; barrier 66.7 ± 2.1 kcal/mol, energy change 0.2 ± 0.5 kcal/mol

C[P:2](/[CH:1]=C/C#N)[CH3:3] → C[P:2]=[CH2:3].N#CC=[CH2:1] (fragmentation): broken C1–P2, C3–H4; formed C1–H4; barrier 76.0 ± 2.1 kcal/mol, energy change 32.4 ± 0.5 kcal/mol

CP(/C=[CH:1]/C#N)[CH3:2] → CP(=C[CH2:1]C#N)=[CH2:2] ([1,4] hydrogen shift): broken C2–H3; formed C1–H3; barrier 79.7 ± 2.1 kcal/mol, energy change 36.4 ± 0.5 kcal/mol

CP(/[CH:1]=C/C#[N:2])[CH3:3] → CP1[CH:1](C=C=[NH:2])[CH2:3]1 (rearrangement): broken C3–H4; formed C1–C3, N2–H4; barrier 90.7 ± 0.5 kcal/mol, energy change 28.4 ± 0.5 kcal/mol

CP(C)/C=[CH:1]/C#[N:2] → CP(C)C=[C:1]=C=[NH:2] (rearrangement): broken C1–H3; formed N2–H3; barrier 110.5 ± 0.5 kcal/mol, energy change 37.5 ± 0.5 kcal/mol

* * *

C(/C=[CH:1]\C1CO1)#[N:2].CN(C)[CH3:3] → CN(C)[CH2:3][C@@H:1](C=C=[NH:2])[C@@H]1CO1 (addition): broken C3–H4; formed C1–C3, N2–H4; barrier 74.5 ± 2.2 kcal/mol, energy change 2.8 ± 0.8 kcal/mol

C(=C/[C:1]#[N:2])/C1CO1.C[N:3](C)[CH3:4] → C[N:3](C)[C:1](/C=C\C1CO1)=[N:2]\[CH3:4] (two become one): broken N3–C4; formed C1–N3, N2–C4; barrier 75.9 ± 0.8 kcal/mol, energy change -4.2 ± 0.8 kcal/mol

* * *

FC(F)(F)OC([c:2]1cc[cH:1]cc1)[SiH3:3] → FC(F)(F)OC1[C:2]2(C=C[CH2:1]C=C2)[SiH2:3]1 (rearrangement): broken Si3–H4; formed C1–H4, C2–Si3; barrier 64.5 ± 0.9 kcal/mol, energy change 44.3 ± 0.9 kcal/mol

* * *

CC1(C)C[C@H:3](C=[O:4])[C@H:2]1N=[CH2:1] → CC1(C)C/[CH:3]=C/[O:4][CH2:1]/N=[CH:2]/1 ([3,3] sigmatropic shift): broken C2–C3; formed C1–O4; barrier 37.8 ± 0.7 kcal/mol, energy change 27.2 ± 0.7 kcal/mol

C[C:3]1([CH3:4])C[C@H](C=O)[C@H:2]1N=[CH2:1] → C[C:3](CC(C=O)/[CH:2]=N/[CH3:1])=[CH2:4] (rearrangement): broken C2–C3, C4–H5; formed C1–H5; barrier 47.8 ± 0.7 kcal/mol, energy change -1.9 ± 0.7 kcal/mol

CC1(C)C[C@H:3]([CH:4]=O)[C@H:2]1N=[CH2:1] → CC(C)(C[CH:3]=[C:4]=O)/[CH:2]=N/[CH3:1] (rearrangement): broken C2–C3, C4–H5; formed C1–H5; barrier 58.5 ± 0.8 kcal/mol, energy change -4.7 ± 0.7 kcal/mol

C=N[C@H]1C(C)(C)C[C@@H:1]1C=[O:2] → C=NC1C(C)(C)C/[C:1]1=C/[OH:2] ([1,3] hydrogen shift): broken C1–H3; formed O2–H3; barrier 72.0 ± 0.7 kcal/mol, energy change 9.1 ± 0.7 kcal/mol

C=N[C@H:1]1C(C)(C)C[C@@H:2]1[CH:3]=O → C=N[C:1]1=[CH:2]CC1(C)C.O=[CH2:3] (loss of formaldehyde): broken C1–H4, C2–C3; formed C3–H4; barrier 72.0 ± 0.7 kcal/mol, energy change 35.1 ± 0.7 kcal/mol

* * *

C[C@@H]1C[C@@:2]2(CON1)[BH2-:1][OH+:3]2 → C[C@@H]1C[C@@H:2]([BH:1][OH:3])CON1 (rearrangement): broken B1–H4, C2–O3; formed C2–H4; barrier 25.2 ± 0.6 kcal/mol, energy change -46.9 ± 0.6 kcal/mol

[BH2-]1[OH+][C@]12C[O:1][NH:2][C@H:3]([CH3:4])C2 → [BH2-]1[OH+][C@]12C[O:1][C@H:3]([NH:2][CH3:4])C2 (rearrangement): broken O1–N2, C3–C4; formed O1–C3, N2–C4; barrier 89.3 ± 0.6 kcal/mol, energy change -23.7 ± 0.6 kcal/mol

* * *

C1=C[CH:3]=[C:2]([Br:1])N=1 → [C-]1=C[CH:3]([Br:1])[C:2]#[N+]1 ([1,2] shift of a group): broken Br1–C2; formed Br1–C3; barrier 42.4 ± 2.0 kcal/mol, energy change 26.7 ± 2.0 kcal/mol

Br[C:1]1=C[CH:3]=[C:2]=N1 → Br[C:1]1([N+]#[C-:2])C=[CH:3]1 ([1,3] shift of a group): broken C2–C3; formed C1–C3; barrier 43.2 ± 2.1 kcal/mol, energy change -10.6 ± 2.1 kcal/mol
>>>
Back to the piece.

Monday, 23 January 2012

CES sparks the end of the PC tower?

I have just watched BBC Click's second instalment from CES. BBC click is part of my weekly must consume media, and I often have to watch it a couple of times as I get distracted by some of its content half way through (I also watch it the first time during the weekend when a siesta has been known to occur...)

The opening scene was a very amusing spoof of a PC tower being buried in the middle of the Nevada Desert Interesting spoof, and an interesting feature on towers and computing trends, however i do not
agree with their view that we are all going tablet this and ultrabook that just because there were no PC towers on the CES floor and as such PC towers will disappear. Moreover, the view was that you may still see them in offices.... which I think is the first place they could all but disappear! There are a few reasons for this:

1) we heard the same with the netbook, it was going to replace PC towers and of course hit low end tower sales, but all netbooks did was diversify and actually increase overall PC usage and add more users in a household - However they did not, and would never have the power, storage, expansion ability, or screen size; pound for pound that would keep people coming back to PC towers.

Pasted in at this point: calculated results
Lowest calculated barriers found (electronic energies, gas phase; reactants and products apart)

Reactant: Cl.N#C/C=C\c1ccc(F)cc1
Product: N#CCC(Cl)c1ccc(F)cc1
Barrier: 162 ± 4 kJ/mol
Reaction energy: -57 ± 4 kJ/mol

Reactant: O/C(S)=C(/F)Cl
Product: FC(Cl)=C=S.O
Barrier: 190 ± 2 kJ/mol
Reaction energy: 101 ± 2 kJ/mol

Reactant: O/C(S)=C(/F)Cl
Product: O=C=C(F)Cl.S
Barrier: 225 ± 2 kJ/mol
Reaction energy: 123 ± 2 kJ/mol

-----

Addition, calculated (gas phase, no zero-point energy; relative to separate molecules; closed-shell steps only)

reaction energy in kJ/mol
Cc1ccc(/C=C\C#N)cc1.F → Cc1ccc(CC(F)C#N)cc1: -20 ± 4
N#C/C=C\C#N.[SiH4] → N#C/C=C\C=N\[SiH3]: -109 ± 2
CC(=O)O.N#C/C=C/c1ccc(C#N)cc1 → N#Cc1ccc(C(C=C=N)CC(=O)O)cc1: 24 ± 5
N#C/C=C\O.NO → N=C(/C=C\O)NO: -39 ± 2
CC(=O)N/C=C/C#N.CO → CC(=O)NC(CO)CC#N: -102 ± 3
N#C/C=C\C#N.[N-]=[N+]=N → N#CCC(C#N)N=[N+]=[N-]: -58 ± 3
Cc1ccc(/C=C\C#N)cc1.F → CC1=C[C@@H](F)[C@H](/C=C\C#N)C=C1: 104 ± 4
BC.C=C/C=C/C#N → C=CC(BC)C=C=N: -17 ± 2
Br.N#C/C=C/CO → N#CCC(Br)CO: -90 ± 2
C=CC(=C)C.CO/C=C/C#N → C/C=C(/C)CCO/C=C/C#N: -97 ± 3
Back to the text.

2) tablets, ultrabooks, and CES are all still very high end - And require the high end knowledge of cloud and NAS and a networked home to use properly, back up and stream to and from. Many people still plump for a 15", 17" laptop and a desktop with storage to back up to.

3) The trend is also going ssd, further putting pressure on storage and a big desktop with ssd boot and a meaty hdd..

4) high end is getting tech savvy, running 2 or more OS , running media servers and more, developing for two or more environments with VMware... All of which needs memory: 12gb of memory to run for an i7 desktop costs £60... For ultrabooks 12gb is impossible or expensive

4) hd slrs, hd cameras, 20mp cameras... They all create massive files that cannot be edited via NAS let alone the cloud and are easiest done on a meaty desktop with a huge screen

5) screens are getting bigger and cheaper, everybody will soon have a spare 22" tft, 32" hdtv, etc and for everyone that gets an apple tv or a ps3 plugged into it, a lot will go to video, audio and image editing duties

6) Geek chic: PC Towers are still in the ford model T era, with some modern tuning... there is plenty of mileage in the personal computer in various guises, from personal supercomputer to personal hoarding computer, just like the scooter, bike, train, plane and segway, chronic overcapacity or overpricing have been able to spring the demise of the car...

Finally, to my "moreover" point; if the tower disappears anywhere, it will first be in the office! With more travel and home working and outsourcing / contracting plus the huge trend to 'bring your own pc" i would say the first place they would disappear would be offices... And with it IT staff will finally get people to stop using local storage, back up, etc, etc.

Apart from that, all that is left is to go to iPlayer if you can, or the video on the site ... other video acquisition method (ahem) if not, and enjoy the montage in the dessert, and a very pleasing geek fix on BBC click.

Wednesday, 18 January 2012

Moving over to Blogger

Well, it has been fun, moving over to blogger from custom blogging pages...

I had been looking to move over for a while, and reading great, complex blogs like DC Rainmaker's excellent Blog made me realise blogger was probably the way forward. I did however have one major issue, and now two.. (more on that in a bit).

My major initial issue was that all the blogs I liked used 3rd party templates which look great filled with content, but not that great in the transition, adding a template is also not as straightforward as it may seem, as you have three ways to add them, each with their pros and cons, and then you may well lose support for other upgrades, etc. A key example of this is the new mobile templates - if you use a custom template you can only have the "default" mobile template which will not match you full blog. Additionally there were elements from some I wanted and elements I did not want, by the time I had messed with a 3rd party template I made the call to start from scratch!

The clincher for me was the new blogger templates, which are customisable, have a mobile specific pages and allow you to customise the template. So, using templates I liked as a guideline I set to customising the template by:
  • First off was removing the Nav bar, yuk, there are just a few lines of code
  • Enabling the mobile option
  • Changing layout to have a navigation menu at the top, three boxes at the bottom
  • Adding an image at the top
  • Adding a favicon
  • Adding the gadgets at the bottom to populate the layout elements
  • Remembering to save!
So, how did it go:

(numbers from a calculation from elsewhere)
[1,2] hydrogen shift, calculated barrier and reaction energy (gas phase, no zero-point energy; closed-shell steps only; from a machine-learned potential)

(barrier, reaction energy; kJ/mol)
C[C@@H]1CC[C@]2(Cl)OC[C@H]1O2 → C[C@@H]1CC[C@]2(Cl)OC[C-]1[OH+]2: 395 ± 3, 338 ± 3
CC1=C(F)C=NC1 → CC1=C(F)[C]NC1: 326 ± 2, 134 ± 2
C=C1NN1CSC → C=C1[N-][NH+]1CSC: 196 ± 2, 62 ± 2
C=C(COC)C1BN1 → C=C(COC)C1=[NH+][BH2-]1: 222 ± 2, 49 ± 2
CNC#CNO → CN[C]/C=N\O: 223 ± 2, -25 ± 2
COC(OC(C)=O)c1ccccc1 → [CH2-][OH+]C(OC(C)=O)c1ccccc1: 383 ± 2, 355 ± 2
PC1C=CCN=C1 → PC1C=C[CH-][NH+]=C1: 266 ± 2, 83 ± 2
O=C=C(Br)C=O → O=C=C(Br)[C]O: 336 ± 2, 160 ± 2
CC/C(=N/O)C(C)P → CC/C(=[NH+]/[O-])C(C)P: 236 ± 2, 41 ± 2
CNP1ONC=C1C → C[NH+]=P1=C(C)C[N-]O1: 256 ± 2, 217 ± 9
CC(=[NH2+])[BH-]1CCC(C)S1 → C[C@@H]1CCB([C@H](C)N)S1: 37 ± 3, -57 ± 3
Cc1[c-][nH+][nH]c1O → Cc1cn[nH]c1O: 144 ± 2, -195 ± 2

-----

[4+2] cycloaddition, calculated reaction energy (electronic energies, gas phase; relative to separate molecules; closed-shell steps only; from a machine-learned potential, ±4 kJ/mol)

(reaction energy; kJ/mol)
- C=COC.CC(=O)O/C=C\C#N → CO[C@@H]1C[C@H](OC(C)=O)C=C=N1: 54
- N#C/C=C\N.c1ccoc1 → N[C@@H]1C=C=N[C@H]2OC=C[C@@H]12: 165
- C=CN(C)C.N#C/C=C/C=O → CN(C)[C@@H]1CN=C=C[C@@H]1C=O: 104
- C#C/C=C/C#N.C=C/C=C/OC → CO/C=C/[C@@H]1CC=C=C[C@@H]1C#N: -52
- C=CC=C.N#C/C=C/c1cccs1 → N#C[C@@H]1CC=CC[C@H]1c1cccs1: -166
- C=P.N#C/C=C/c1ccc(F)cc1 → Fc1ccc(C2C=C=NPC2)cc1: 4
- N#C/C=C/CCl.Oc1ccccc1 → O[C@]12C=C[C@H](C=C1)C(/C=C/CCl)=N2: 82
- C1=CCC=C1.N#C/C=C/CC#N → N#C/C=C/CC1=N[C@@H]2C=C[C@H]1C2: -18
- N#C/C=C\Br.Oc1ccccc1 → OC1=CC=C[C@@H]2[C@H](Br)C=C=N[C@H]12: 198
- N#C/C=C\C(F)F.c1ccncc1 → FC(F)[C@@H]1C=C=N[C@H]2C=CC=N[C@H]21: 185
- C#N.N#C/C=C/c1ccco1 → N#C[C@@H]1C=C2OC=C[C@@H]2C=N1: 11
- N#C/C=C/CC#N.c1ccoc1 → N#CC[C@@H]1C=C=N[C@@H]2C=CO[C@H]12: 121
- N#C/C=C/Br.c1cc[nH]c1 → Br[C@@H]1C=C=N[C@@H]2NC=C[C@H]12: 147
- N#C/C=C\N.Nc1ccccc1 → NC1=C[C@@H]2N=C=C[C@H](N)[C@@H]2C=C1: 251
- N#C/C=C\C#N.c1ccncc1 → N#C[C@@H]1C=C=N[C@H]2C=NC=C[C@@H]12: 205
- C=P.CO/C=C/C#N → COC1C=C=NPC1: 12
- C=CC=C.CC(=O)/C=C\C#N → CC(=O)[C@@H]1CC=CC[C@@H]1C#N: -186
- C=C/C=C/OC.N#C/C=C/C1CO1 → CO[C@@H]1C=CCC(/C=C/[C@@H]2CO2)=N1: -100
- C=C(C)/C=C\C#N.C=CO → C=C(C)[C@@H]1C=C=NC[C@@H]1O: 96
- C=CC#N.C=CO → OC1CCC=C=N1: 57
- C=CC=C.CC#C/C=C/C#N → C=C[C@@H]1C[C@H](C#N)C=C=C1C: -46
- CC#CC1=NC1.N#CON1CC1 → CC1=C=C2CN2C(ON2CC2)=N1: -29
- C/C=C\C#N.C=C/C=C\OC → C=C[C@@H]1[C@H](C)C=C=N[C@@H]1OC: 90
- C#N.C/C=C\C#N → CC1C=C=NC=N1: 137
- C=COC.N#C/C=C\S → CO[C@@H]1CN=C=C[C@H]1S: 99

-----

Easiest reactions found, calculated (gas phase, no zero-point energy; reactants and products apart; from a machine-learned potential)

reactant: ClC=C=C1CN1.O=C1[C@H]2CS[C@@H]12
product: O=C1[C@H]2CS[C@H]2/C(=C/Cl)[C@]12CN2
reaction energy: -99.8 ± 0.8 kcal/mol
barrier: 27.4 ± 2.2 kcal/mol

* * *

reactant: C=C1[C@]2(C)O[C@]12F
product: C=C=C(C)C(=O)F
reaction energy: -76.0 ± 0.5 kcal/mol
barrier: 6.9 ± 0.5 kcal/mol

reactant: C=C1[C@]2(C)O[C@]12F
product: C=C=C(F)C(C)=O
reaction energy: -56.1 ± 0.5 kcal/mol
barrier: 20.1 ± 0.5 kcal/mol

* * *

reactant: C=NC(C)(SC)SC
product: C/N=C(/C)SC.C=S
reaction energy: 19.0 ± 0.6 kcal/mol
barrier: 38.5 ± 0.6 kcal/mol

reactant: C=NC(C)(SC)SC
product: C=NC(C)(C)SSC
reaction energy: -10.4 ± 0.6 kcal/mol
barrier: 68.4 ± 0.6 kcal/mol

reactant: C=NC(C)(SC)SC
product: CSC1(C)NCCS1
reaction energy: -17.8 ± 0.6 kcal/mol
barrier: 79.7 ± 0.6 kcal/mol

  1. first came this blog, simple, easy to set-up, populate and customise (see customisation below)
  2. This blog DNS (once worked out, see "downs" below) was sorted in minutes
  1. Forwarding the custom domain was not as simple as it seemed, as my web hosting and domain hosting are separate (standard practise) and the domain host's DNS functions do not play ball with google (even though google's FAQ seems to think they do) and so I have my web host doing the funky stuff DNS wise.
  2. Forwarding of my second blog to port over, Mobile Virtual Network Operator, was not as simple, with the DNS unexpectedly taking the full 48 TTL hours vs less than an hour with this blog...
  3. Blogger's handling of 404 and old domain links is dire and not at all what you would expect from the master of slick but simple software and services.. none of my links that have been SEO'd for ages can be mapped over, even if i name the page as per the old page as blogger names the pages x.html, original links in x.htm, x.php, etc will not work
The verdict:

Adopting any new technology is a balance between the benefits vs. the pain of adoption, as analysed by many, but probably best Pip Coburn in his book the change function. However, not all decisions are made on the spot, and even once a decision had been made, there is always a cooling off period and there is always ebay to dispose of products that become a pain over time. This post period is also when you will advise others to not adopt a product or service. Hence my view below of pain of adoption vs benefits over time. The result: adopt, am now changing over all my blogs
The result: Adopt - The benefits over time exceed pain of adoption

MVNO Networking Paris Congress Chair Digest

The MVNO networking congress was a great event, and a very successful one two, just the week before Jayme contacted me to let me know ...

Saturday, 7 January 2012

We have moved...

I have moved the old custom blog site over to blogger as I was spending more time maintaining the site than blogging, and the recent blogger updates have made it more like a basic CRM system that can be used for blogging that I originally wanted when I started my various blogs over half a decade ago...

I will slowly be adding the other blogs onto the blogger platform, so there will be an array of archived blogs with a recent date, but I am leaving the original posting date as I import the old posts, unless of course it causes havoc with searches, in which case i will rethink... hope you like the new format!

MVNO Opportunities

My other rant from the linkedin MVNO Industry summit group discussion board (see other below) is defining MVNO opportunities and being honest about the opportunity. There are simplified MVNO dichotomy is that the MVNO pipeline is full of either:
a) big brands, with distribution, but no defined / differentiated product to set it aside from the MNO, which already has a brand and a non-differentiated product thank-you very much
b) the great ideas that do not have the distribution, and even then, cannot focus their product enough around the opportunity.
This is outside those that are MVNO in a box potential, who also grossly underestimate the term "in a box" to mean mvno=easy... and then forget to differentiate and simplify the product...
... the rant was sparked about people talking about the power of mobile to bring customers to a supermarket, and how mobile can supplement their database: supermarkets have an age-old ability to bring customers in, its called the threshold or catchment area of poor buggers who have no alternative if they want to eat... and supermarkets know more about their customers than it is probably better to be aware of if you are of the pelican brief persuasion!

originally posted by Christian Borrman 28:50pm 08/03/11


I have just been through the MVNO Industry Summit Linkedin group and been on a rant! Why? The first was someone asking if anyone if anybody had an MVNO in a box solution. OK: the MVNO has come a long way, the first one took several years, and to be honest, my shortest engagement on an MVNO has been 6 month, and that is when I have joined at least double that time into the process, and I have managed to accelerate the process by at least 4-5 months. MVNOs, along with app stores, are the single most complex products you can launch in mobile, and the technical parts working are just the start. Forget "in a box" and think, what is my box that I will tick in the market. At present, if you look at the mobile consumer as a whole, probably only 5% to 10% of mobile consumers could actually buy a product "in a box" The most part buy a mix of device matched with an almost bespoke tariff, term, contract and other extras, bolt-ons and more, let's not even begin with accessories, ring-tones and the like. Therefore, if you want an "MVNO in a box" think more about if your product that is simple and relevant enough that i would enable a significant market of consumers to buy your product "out of the box". you will then be of enough interest to the market and an MNO that your "mvno solution in a box" worries will practically go away!

originally posted by Christian Borrman 18:50pm 04/03/11